
Unrelated to the article above, numbers from a calculation:
'''
Calculated reactions, lowest barriers found (gas phase, electronic energies; products apart)

reaction, barrier, reaction energy (kcal/mol)
O=C1C2CCN1PCS2 -> C1CC2SCPOC2=N1 | 43.4 ± 0.7 | -4.2 ± 0.6
O=C1C2CCN1PCS2 -> OC1=NCCC1SC=P | 47.2 ± 0.6 | +15.4 ± 0.6
O=C1C2CCN1PCS2 -> C=PN1CCC(S)C1=O | 60.4 ± 0.7 | -4.9 ± 0.6
O=C1C2CCN1PCS2 -> OC1=C2CCN1PCS2 | 81.8 ± 0.7 | +45.7 ± 0.6
O=C1C2CCN1PCS2 -> O=CC1CC=NPCS1 | 82.4 ± 0.7 | +15.9 ± 0.6
C=C1[C@@H](S)CC[C@]1(C)CC -> CC[C@@]1(C)CC[C@@H]2S[C@@]21C | 47.8 ± 0.7 | -8.2 ± 0.7
C=C1[C@@H](S)CC[C@]1(C)CC -> C=C1C=CCC1(C)CC.S | 61.9 ± 2.1 | +15.0 ± 0.7
C=C1[C@@H](S)CC[C@]1(C)CC -> C=CC(S)/C(C)=C(/C)CC | 85.2 ± 2.1 | +17.4 ± 0.7
C[C@@H]1C[C@](C)(O)O[C@@H]1C -> CC(=O)C[C@@H](C)[C@@H](C)O | 42.6 ± 0.4 | +3.9 ± 0.4
C[C@@H]1C[C@](C)(O)O[C@@H]1C -> CC(=O)OC(C)C(C)C | 82.2 ± 0.4 | -8.0 ± 0.4
C[C@@H]1C[C@](C)(O)O[C@@H]1C -> C.C[C@@H]1CC(=O)O[C@@H]1C | 82.8 ± 0.4 | -2.2 ± 0.4

-----

Loss of ethylene, calculated barrier and reaction energy (gas phase, no zero-point energy; products apart; closed-shell steps only)

barrier, reaction energy in kcal/mol
CCN(C=S)COC>>C=C.COCNC=S  85.2 ± 0.6  22.6 ± 0.6
CCC(=C=C(C)Cl)CO>>C=C.CC(Cl)C#CCO  59.6 ± 0.6  31.5 ± 0.6
C=N/C(=C/CS)CC>>C=C.CN=C=CCS  64.1 ± 0.6  34.0 ± 0.6
CCSC(=O)/C(=N\C)PN>>C/N=C(/PN)C(O)=S.C=C  55.9 ± 0.7  30.5 ± 0.7
C#CC(C)(F)CC>>C=C.C=C=C(C)F  60.4 ± 0.5  29.5 ± 0.5
CCN(C#N)[C@@H](F)[C@@H](C)O>>C=C.C[C@@H](O)[C@H](F)N=C=N  55.8 ± 0.7  25.4 ± 0.7
CCOC#CCCOC=S>>C=C.O=C=CCCOC=S  33.7 ± 0.7  -10.1 ± 0.7
C=CC(N)C(C)(C)N>>C=C.CC(C)(N)C=N  103.4 ± 0.6  20.1 ± 0.6
CCN(C=S)COC>>C=C.COC/N=C\S  64.8 ± 0.6  34.4 ± 0.6
C=C(/C=C/C)OCC>>C/C=C/C(C)=O.C=C  49.2 ± 0.3  8.1 ± 0.3
CCB(C)C(C)=C=O>>C=C.CBC(C)=C=O  45.5 ± 0.6  33.3 ± 0.6
CC1(O)CCOCS1>>C=C.CC(=O)SCO  66.3 ± 0.6  15.5 ± 0.6
'''
(end of the data)
Our Research, Insights & Solutions

TalentFirst publications provide rich resources, data-based insights into talent trends, employer best practices, and policy recommendations. 


This report provides a comprehensive overview of early care and education (ECE) compensation in Michigan and proposes a unifying wage scale that places ECE wages on par with comparable roles requiring similar skills and qualifications. The wage scale provides guidance on what ECE professionals should be paid based on their geography, role, qualifications, and years of experience — regardless of setting — and provides guidance for wage and scaling increases over time.
Cover of Adult Postsecondary Education in Michigan & Beyond
An overview of the state of adult postsecondary enrollment and completion in Michigan, including barriers faced by adults, promising solutions to address those barriers, and a road map for success.
This playbook provides practical tactics, metrics, and resources to support the recruitment, development, retention, and engagement of talent in the new era of work.
This report examines the current state of adult foundational education in Michigan and provides a series of recommendations to elevate the system.
The text is interrupted here by numbers from a calculation:
'''
Calculated reaction energies (gas phase, electronic energies; reactants and products apart; closed-shell steps only; ±3 kJ/mol)

{"reactant": "CCPC(C)(F)C(C)=C(C)C", "reactions_kj_mol": [{"product": "C/C(F)=C(\\C)C(C)C.CC=P", "reaction_energy": 86}, {"product": "CC/P=C(\\C)C(C)=C(C)C.F", "reaction_energy": 34, "type": "loss of hydrogen fluoride"}, {"product": "C.C=PC(C)(F)C(C)=C(C)C", "reaction_energy": 87, "type": "loss of methane"}]}

{"reactant": "N[C@](O)(CC=S)[C@@H]1CO1", "reactions_kj_mol": [{"product": "C=CS.NC(=O)C1CO1", "reaction_energy": 4}, {"product": "N.O=C(CC=S)C1CO1", "reaction_energy": 47, "type": "loss of ammonia"}, {"product": "N/C(=C/C=S)C1CO1.O", "reaction_energy": 22, "type": "loss of water"}, {"product": "N=C(CC=S)C1CO1.O", "reaction_energy": 64, "type": "loss of water"}, {"product": "N[C@](O)(/C=C/S)[C@@H]1CO1", "reaction_energy": 4, "type": "[1,3] hydrogen shift"}, {"product": "CC(=O)C(N)(O)CC=S", "reaction_energy": -118}, {"product": "N/C(CC=S)=C1/CO1.O", "reaction_energy": 113, "type": "loss of water"}]}

{"reactant": "C=CCC=C=O.CC1(O)C[SiH2]1", "reactions_kj_mol": [{"product": "C=CCCC(=O)OC1(C)C[SiH2]1", "reaction_energy": -173, "type": "addition"}, {"product": "C[C@H](CC=C=O)O[C@@]1(C)C[SiH2]1", "reaction_energy": -81, "type": "addition"}]}

{"reactant": "CC1=CN(C)CC(=N)O1", "reactions_kj_mol": [{"product": "C/C(O)=C/N(C)CC#N", "reaction_energy": 33}, {"product": "CC1=CN(C)C=C(N)O1", "reaction_energy": 47, "type": "[1,3] hydrogen shift"}, {"product": "C/N=C/C(C)=O.C=C=N", "reaction_energy": 137, "type": "retro-[4+2] cycloaddition"}, {"product": "C/C(=C/N(C)C)OC#N", "reaction_energy": 112}]}

{"reactant": "O=C1C[C@]2(O1)C(=O)[C@@H]2Br", "reactions_kj_mol": [{"product": "O=C1C/C(=C\\Br)O1.[C-]#[O+]", "reaction_energy": -109, "type": "retro-[2+1] cycloaddition"}, {"product": "O=C1C[C@@]2(Br)C(=O)[C@H]2O1", "reaction_energy": -58}]}

{"reactant": "CO[C@]1(N)CC[C@H](F)C1", "reactions_kj_mol": [{"product": "CO.N=C1CCC(F)C1", "reaction_energy": 61, "type": "loss of methanol"}, {"product": "COC1(N)C=CCC1.F", "reaction_energy": 63, "type": "loss of hydrogen fluoride"}, {"product": "COC1(N)CC=CC1.F", "reaction_energy": 61, "type": "loss of hydrogen fluoride"}, {"product": "COC1=CC(F)CC1.N", "reaction_energy": 56, "type": "loss of ammonia"}, {"product": "COC1=CCC(F)C1.N", "reaction_energy": 64, "type": "loss of ammonia"}, {"product": "CO[C@]1(N)CCC[C@@H]1F", "reaction_energy": 8}, {"product": "COC(=N)CCC(C)F", "reaction_energy": 5}]}

{"reactant": "CC#CN(O)C1=NC1", "reactions_kj_mol": [{"product": "C=C1N=C(C)[C]N1O", "reaction_energy": -170, "type": "[1,5] shift of a group"}, {"product": "CC=C=[N+]([O-])C1=NC1", "reaction_energy": 54, "type": "[1,4] hydrogen shift"}, {"product": "C=C=C=NC1=NC1.O", "reaction_energy": -76, "type": "loss of water"}]}

{"reactant": "C=C1CN1OC(=O)Cl", "reactions_kj_mol": [{"product": "O=C(Cl)OCC1=NC1", "reaction_energy": -149, "type": "[3,3] sigmatropic shift"}, {"product": "ClCC1=NC1.O=C=O", "reaction_energy": -222, "type": "loss of carbon dioxide"}, {"product": "C=NC(=C)OC(=O)Cl", "reaction_energy": -225}, {"product": "C=C1C=N1.O=C(O)Cl", "reaction_energy": -53}, {"product": "O=C(Cl)OC12CN1C2", "reaction_energy": -105}]}
'''
The text goes on here.
This report identifies possible explanations for declining labor force participation in Michigan and provides a roadmap of reforms to promote employment and economic mobility.
In an effort to better track progress, TalentFirst selected six key performance indicators to measure the economic conditions of West Michigan against those of 11 peer communities.
(a table of results from elsewhere)
Isomers by computed energy, kcal/mol (gas phase, electronic energies; best shapes found; machine-learned potential, ±0.6 kcal/mol)

CC1=CC=CC(C)(C)C1=O < CC1=CC=CCC(C)C1=O < CC1=CCC=CC(C)C1=O < C[C@H]1C=C[C@@H]2C[C@]2(C)C1=O < C/C=C/C=C\CC(C)=C=O
0, 7, 11, 13, 34

---

NC1(CO)SCNC1=S < NC1(CO)SCN=C1S < N/C(=C\O)C(=S)NCS < N=C(CO)C(=S)NCS < N[C@]12CO[C@@]1(S)NCS2 < OC[C@]12N[C@@]1(S)NCS2 < NC1(CO)[SH+]CN=C1[S-]
0, 7, 8, 10, 23, 34, 40

---

CC(C)(N)CC(=O)C=N < CC(C)(N)/C=C(/O)C=N < CC1(C)CC(O)(C=N)N1
0, 6, 11

---

N=CSCCC(N)=O < NC1(O)CCSC=N1 < NC1=NC(O)SCC1 < N=CSCCC(=N)O
0, 4, 5, 12
An in-depth look at population, labor force, and employment trends in West Michigan.
An overview of the current state of the childcare workforce in West Michigan, including wage comparisons against similar occupations.
By building on the foundation established by experienced DE&I leadership, this guide seeks to support the progress of diversity, equity, and inclusion efforts in West Michigan and beyond. The guide documents what a DE&I leader needs to know and be able to do to be effective in their role.
An in-depth look at the effect of automation on Michigan's workforce and the growing value of soft skills.
This report sheds light on Michigan's SLDS to provide stakeholders with well-sourced insights about the use of the current SLDS and to guide improvements toward a best-in-class system.
A look at the past, present, and future state of West Michigan's workforce system.
A survey summary of child care providers that identifies barriers and makes recommendations to improve access to quality, affordable child care across West Michigan.
This report summarizes both the barriers and leading practices around hiring returning citizens, whose employment is essential to the individual, the workforce, and the community.
This report summarizes the findings of the Workforce Development Working Group in order to increase the labor force participation rate and increase upward economic mobility.
This report summarizes the Persona Project carried out by Talent 2025 and Method & Craft in 2016 to support the work of the Workforce Development Working Group.
Published in August 2016 by Public Sector Consultants for the Workforce Development Working Group.
Published in 2015 by the Diversity and Inclusion Working Group of Talent 2025.
Published in September 2015 by the K-12 Working Group of Talent 2025 and by the NewNorth Center.